Today’s fast-paced development of petroleum resources depends on an efficient and accurate evaluation of both clastic and unconventional reservoirs. A new high-performance, slim logging-while-drilling (LWD) natural gamma ray spectroscopy tool has been developed to assist real-time petrophysical evaluations of net-to-gross for conventional reservoirs and to identify "sweet spots" for completion for unconventional reservoirs. Additionally, its azimuthal sensitivity can help position the well in lateral operations.
This new tool provides wireline quality formation thorium (Th), uranium (U), and potassium (K) elemental concentrations in real time that can quantify clay content, identify clay minerals, and estimate total organic content. Further, real-time processing provides a color display derived from a Briggs color cube rendition of relative elemental contributions that can be correlated with stratigraphic features in the field. This first-of-its-kind, real-time feature is output at a high sampling rate for the full azimuth of the borehole and should be a useful aid in geosteering applications where the goal is to maintain the borehole within a target formation or to follow a known stratigraphic feature.
<<<
Lowest calculated barriers found (electronic energies, gas phase; products apart; closed-shell steps only)

N#CCC(=O)C[C@@H](O)[C@@H]1CO1
→ C=C(O)CC#N.O=CC1CO1: barrier 39.2 ± 0.8 kcal/mol, ΔE +26.2 ± 0.8 kcal/mol
→ N#CCC(=O)/C=C/C1CO1.O: barrier 56.8 ± 0.8 kcal/mol, ΔE +13.4 ± 0.8 kcal/mol  (loss of water)
→ N#C/C=C(/O)C[C@@H](O)[C@@H]1CO1: barrier 61.5 ± 0.8 kcal/mol, ΔE -0.2 ± 0.8 kcal/mol  ([1,3] hydrogen shift)
→ CC(=O)C(O)CC(=O)CC#N: barrier 63.7 ± 2.2 kcal/mol, ΔE -29.4 ± 0.8 kcal/mol
→ N#CC/C(O)=C/[C@@H](O)[C@@H]1CO1: barrier 70.5 ± 0.8 kcal/mol, ΔE +6.9 ± 0.8 kcal/mol  ([1,3] hydrogen shift)
→ N#CCC(=O)C/C(O)=C/CO: barrier 70.7 ± 0.8 kcal/mol, ΔE -16.0 ± 0.8 kcal/mol
→ N#CCC(=O)C/C=C1/CO1.O: barrier 83.4 ± 0.8 kcal/mol, ΔE +21.9 ± 0.8 kcal/mol  (loss of water)
→ C[C@@H](O)[C@@H]1CO1.N#CC=C=O: barrier 88.4 ± 0.8 kcal/mol, ΔE +26.3 ± 0.8 kcal/mol
COC1=C[C@@H]2[C@H]1[C@]2(C)N
→ COC1=CC(C(C)=N)C1: barrier 28.2 ± 0.6 kcal/mol, ΔE -24.2 ± 0.6 kcal/mol
→ CO[C@@H]1C=C[C@H]1C(C)=N: barrier 59.8 ± 0.7 kcal/mol, ΔE -16.3 ± 0.6 kcal/mol
C/C(F)=C(/C)C(N)F
→ C/C(F)=C(/C)C=N.F: barrier 39.2 ± 0.6 kcal/mol, ΔE +11.0 ± 0.6 kcal/mol  (loss of hydrogen fluoride)
→ C/C(=C/N)C(C)(F)F: barrier 52.0 ± 0.6 kcal/mol, ΔE -5.7 ± 0.6 kcal/mol  ([1,3] shift of a group)
→ C=C(F)/C(C)=C/F.N: barrier 61.7 ± 0.6 kcal/mol, ΔE +21.6 ± 0.6 kcal/mol  (loss of ammonia)
→ C[C@@H](F)[C@]1(C)N[C@@H]1F: barrier 76.8 ± 0.6 kcal/mol, ΔE +15.8 ± 0.6 kcal/mol
→ C/C(=C\F)C(C)(N)F: barrier 79.4 ± 0.6 kcal/mol, ΔE -0.5 ± 0.6 kcal/mol  ([1,3] shift of a group)
→ C[C@@H](F)[C@]1(C)N[C@H]1F: barrier 84.9 ± 0.6 kcal/mol, ΔE +14.9 ± 0.6 kcal/mol
C=C(CCl)C(C)=O
→ CC1(O)C/C1=C\Cl: barrier 62.5 ± 2.1 kcal/mol, ΔE +34.5 ± 0.5 kcal/mol
→ C=C(O)C(=C)CCl: barrier 69.5 ± 0.5 kcal/mol, ΔE +11.5 ± 0.5 kcal/mol  ([1,3] hydrogen shift)
N#CCC(=O)CCO
→ C=C(O)CC#N.C=O: barrier 43.3 ± 0.6 kcal/mol, ΔE +29.8 ± 0.6 kcal/mol  (loss of formaldehyde)
→ N=C=CC(=O)CCO: barrier 58.0 ± 0.6 kcal/mol, ΔE +18.3 ± 0.6 kcal/mol
→ C=CC(=O)CC#N.O: barrier 63.1 ± 0.6 kcal/mol, ΔE +13.6 ± 0.6 kcal/mol  (loss of water)
→ N#C/C=C(/O)CCO: barrier 63.8 ± 0.6 kcal/mol, ΔE +2.6 ± 0.6 kcal/mol  ([1,3] hydrogen shift)
→ N#CC/C(O)=C\CO: barrier 71.4 ± 0.6 kcal/mol, ΔE +12.3 ± 0.6 kcal/mol  ([1,3] hydrogen shift)
→ C=C=N.O=C=CCO: barrier 77.6 ± 0.6 kcal/mol, ΔE +53.8 ± 0.6 kcal/mol
→ C=O.CC(=O)CC#N: barrier 94.8 ± 0.6 kcal/mol, ΔE +19.7 ± 0.6 kcal/mol  (loss of formaldehyde)
C=C(O)NC(F)/N=C(/C)O
→ CC(O)(CC(=N)O)/N=C\F: barrier 34.5 ± 0.7 kcal/mol, ΔE -0.1 ± 0.7 kcal/mol  ([3,3] sigmatropic shift)
→ CC(O)(CC(=N)O)/N=C/F: barrier 39.5 ± 0.7 kcal/mol, ΔE -4.9 ± 0.7 kcal/mol  ([3,3] sigmatropic shift)
→ C=C(O)/N=C/F.CC(=N)O: barrier 53.5 ± 0.7 kcal/mol, ΔE +18.1 ± 0.7 kcal/mol
→ C/C(O)=N/C(F)/N=C(/C)O: barrier 54.8 ± 0.7 kcal/mol, ΔE -13.7 ± 0.7 kcal/mol  ([1,3] hydrogen shift)
→ C=C(O)/N=C\F.CC(=N)O: barrier 60.9 ± 0.7 kcal/mol, ΔE +20.2 ± 0.7 kcal/mol
→ C=C=NC(F)/N=C(/C)O.O: barrier 64.3 ± 0.7 kcal/mol, ΔE +25.1 ± 0.7 kcal/mol  (loss of water)

-----

Isomers, calculated energies in kcal/mol (gas phase, no zero-point energy; best shapes found)

| isomer | energy |
|---|---|
| CSCC(=O)CC(O)c1ccc(N)cc1 | 0.0 |
| CSCC(=O)CC(O)C1=CCC(=N)C=C1 | 30.3 ± 1.1 |
| CSCC(=O)[C@@H]1[C@@H](O)[C@]12C=C[C@@H](N)C=C2 | 46.5 ± 1.1 |

| isomer | energy |
|---|---|
| C[C@@H]1C[C@H](C(C)(C)O)C(=O)S1 | 0.0 |
| CC(C)(O)C1CCCSC1=O | 7.3 ± 0.8 |
| C[C@@H]1C[C@@H](C(C)(C)O)C(=S)O1 | 14.2 ± 0.8 |
| C=CCC(C(=O)S)C(C)(C)O | 25.9 ± 0.8 |
>>>
The article goes on here.
Calibration and characterization of the tool were performed using newly developed Monte Carlo modeling techniques superior to previously used laboratory techniques while maintaining direct links to industry standards at the API Gamma Ray Calibration and K-U-Th Logging Calibration Facilities at the University of Houston. These techniques were developed because the borehole at the API Gamma Ray Calibration Facility cannot accept the 5.25-in. collar diameter, and the potassium formation at the API K-U-Th Logging Calibration Facility is not reliable. The instrument is fully characterized for operations in barite-, hematite-, or formate-weighted water-based mud systems as well as barite- or hematite-weighted oil-based muds. Further, corrections for borehole potassium can be applied in real time.
A novel mechanical design enables the sensor to operate at temperature up to 329°F and borehole pressure up to 25,000 psi while minimizing the attenuation of formation gamma rays entering the detector and maintaining good azimuthal sensitivity. The tool uses a robust, constrained, weighted least-squares (WLS) analysis to derive elemental concentrations from measured pulse-height gamma ray spectra. Proprietary spectral processing algorithms regulate the detector gain without the use of an additional radioactive reference source and compensate for variations of the detector’s energy resolution caused by operating conditions within the borehole that change over time. A general description of the tool together with its operational specifications, details of the computer models used to calibrate and characterize its responses, and example logs from early field trials are within this paper.